**Given**
~~~
Addition, calculated (electronic energies, gas phase; relative to separate molecules; closed-shell steps only)

barrier, reaction energy in kcal/mol
C=C(N)CN=O.C[SiH2]/C=N/P → C[SiH2]C(CC(=N)CN=O)NP: 18.7 ± 0.8, -21.2 ± 0.8
C=CO.COCOC(C)=O → COCOC(C)(O)CC=O: 27.9 ± 0.4, -5.5 ± 0.4
COCc1ccncc1.F → COCC1=CC(F)NC=C1: 31.1 ± 0.7, 8.8 ± 0.7
C=CO.COCc1ccc(N)cc1 → COCC1=CC=C(N)CC1CC=O: 43.3 ± 0.9, -2.1 ± 0.9
C=[N+](C)[O-].COCCl → CN(O)CCOCCl: 45.6 ± 0.6, -21.7 ± 0.6
C=[N+](C)[O-].COC → COCCN(C)O: 45.6 ± 0.5, -22.4 ± 0.5
Br.COCc1ccc(Cl)cc1 → COCC1=C[C@H](Br)[C@@H](Cl)C=C1: 46.9 ± 0.8, 11.7 ± 0.8
C=CCCOC.OO → COCCCCOO: 47.7 ± 0.4, -19.1 ± 0.3
C=CCCOC.N → COCCC(C)N: 55.2 ± 0.5, -17.0 ± 0.5
C=CC=C.COCC1CO1 → C/C=C\C[C@H]1O[C@H]1COC: 59.2 ± 2.0, -22.9 ± 0.4


Cycloaddition: 6 computed examples (electronic energies, gas phase; relative to separate molecules; from a machine-learned potential, ±0.04 eV)

barrier in eV
COCc1ccc(OC)cc1.O=[O+][O-] | COCC1=CC=C(OC)[C@H]2OOO[C@@H]12 | 0.47
COCOc1ccccc1.O=[O+][O-] | COCO[C@]12C=CC=C[C@H]1OOO2 | 0.69
C#[N+][O-].COCc1ccncc1 | COCC1=CC2ON=CN2C=C1 | 0.70
C#[N+][O-].COCc1ccccc1 | COCC1=C[C@H]2ON=C[C@H]2C=C1 | 0.93
C=[N+](C)[O-].COCc1ccccc1 | COC[C@]12C=CC=C[C@H]1ON(C)C2 | 1.13
C=[N+](C)[O-].COCc1ccc(C)cc1 | COCC1=C[C@H]2ON(C)C[C@@]2(C)C=C1 | 1.20
~~~

**Exercise**
Write out the line before this that has "1.13".

**Solution**
C=[N+](C)[O-].COCc1ccccc1 | COC[C@]12C=CC=C[C@H]1ON(C)C2 | 1.13

A Course in Miracles (ACIM) is a spiritual text that has gained widespread recognition and appreciation since its first publication in the 1970s. Created by Helen Schucman, a psychologist, and William Thetford, a research psychologist, ACIM presents a unique and profound approach to spirituality and personal transformation. In this article, we will explore the key principles and teachings of A Course in Miracles, shedding light on its core concepts and its impact on those who have embraced its philosophy.

  1. Background and Origin: A Course in Miracles originated through a process of inner dictation to Helen Schucman, who heard an inner voice claiming to be Jesus. Over a period of seven years, Schucman transcribed the messages she received, and the result was the three-part work known as A Course in Miracles.

  2. Core Principles: a. Forgiveness: Central to ACIM is the concept of forgiveness, not as the world typically understands it, but as a transformative tool for releasing judgment and grievances. ACIM teaches that forgiveness is the key to inner peace and salvation.

    b. Miracles: In ACIM, miracles are seen as shifts in perception, not necessarily supernatural events. These shifts occur when individuals choose love over fear, forgiveness over judgment, and unity over separation.

    c. True Perception: ACIM challenges the conventional way we see the world. It encourages individuals to move beyond appearances and judgments, seeking a truer, more spiritual perception of reality.

  3. Text, Workbook, and Manual for Teachers: a. Text: The main body of ACIM consists of the Text, a theoretical foundation that explains the metaphysical underpinnings of its teachings.

    b. Workbook for Students: The Workbook provides 365 daily exercises, each designed to help the practitioner shift their perception and cultivate a mindset of forgiveness and love.

    c. Manual for Teachers: This section offers guidance for those who choose to become teachers of ACIM. It clarifies various aspects of the course and provides insights into the role of a spiritual teacher.

  4. Non-Dualistic Philosophy: a. ACIM presents a non-dualistic philosophy, asserting that the material world is an illusion and that true reality is spiritual and beyond perception.

    b. The Course emphasizes the oneness of all existence, suggesting that our apparent separation is a fundamental misunderstanding.

  5. Global Impact and Popularity: a. ACIM has gained a global following, attracting individuals from diverse spiritual backgrounds.

    b. The teachings of ACIM have inspired countless study groups, workshops, and online communities dedicated to exploring and practicing its principles.

  6. Criticism and Controversy: a. While many find solace and spiritual growth in ACIM, others criticize it for its complex language and the challenging nature of its teachings.

    b. Some traditional religious groups view ACIM with skepticism, as its principles often diverge from mainstream religious doctrines.

  7. Application in Everyday Life: a. ACIM is not merely a theoretical philosophy; it encourages practical application in daily life.

    b. Practitioners often report positive changes in relationships, a greater sense of inner peace, and a shift in their overall perspective on acim.

Conclusion: A Course in Miracles continues to be a powerful and transformative guide for those seeking a deeper understanding of spirituality and personal growth. With its emphasis on forgiveness, miracles, and true perception, ACIM offers a unique and challenging approach to breaking free from the illusions of the material world and embracing a more profound spiritual reality. Whether embraced enthusiastically or met with skepticism, ACIM has undeniably left a lasting impact on the spiritual landscape, inviting individuals to question their perceptions and open themselves to a world of profound love and forgiveness.